chasil 3 months ago

This goes back further.

Teletype machines needed a delay to move the printing apparatus back to the beginning of a line. The two characters provided that delay.

I never used one of these; I was too young.

Edit: first google hit:

  • Stratoscope 3 months ago

    I learned to program in high school on a Teletype Model 33 ASR that dialed into to a timesharing service. This was the version with a paper tape punch and reader.

    Dial-up time was very expensive, somewhere around $50/hour in today's dollars.

    So we would punch our code onto a paper tape, then print it out locally to review it, and finally dial in, run the paper tape through and wait for the printout from our program, and immediately disconnect.

    In theory, CR LF should have been enough at the end of a line, but we found that sometimes, especially after a long line, the next line would start printing before the paper had fully advanced.

    To play it safe, we would punch CR LF RUBOUT. RUBOUT was a character with all eight holes punched in the tape, i.e. 0xFF. By convention, this code was ignored by any system that received it.

    The intended use of RUBOUT was to correct an error you made when punching a tape. You would back up the tape as many characters as you got wrong, then punch that many RUBOUTs, and continue from there. Because RUBOUT had every hole punched out, it would erase any error.

    And it also served to give the paper a little more time to advance when we punched CR LF RUBOUT.

    Maybe our machine was in need of some oiling or adjustment. The Model 33 was designed as a light-duty machine, unlike the more rugged Models 28 and 35.

    • Animats 3 months ago

      > Maybe our machine was in need of some oiling or adjustment. The Model 33 was designed as a light-duty machine, unlike the more rugged Models 28 and 35.

      Yes. The spec for the Model 33 says that it is rated for one year of continuous operation without lubrication, three years with lubrication.

      The models 14, 15, 28, and 35 were designed for a much longer life. I have some Model 14 machines coming up on a century and still working. But there is a price to be paid in maintenance and lubrication. Those machines are totally repairable - you can take them completely apart and put them back together. I've overhauled five of the older machines. There are over 600 oiling points, and you need both oil and two different greases. Nobody would tolerate an office machine today that required such maintenance.

      Think about that when you look at iFixit scores.

drdec 3 months ago

> This choice was designed to spread the pain equally among all operating systems of the day; each has to translate to and from the CR LF convention when text was transferred across the network.

Unrelated to the page above, numbers from a calculation:
'''
Easiest reactions found, calculated (gas phase, no zero-point energy; relative to separate molecules; from a machine-learned potential, ±3 kJ/mol)

reactant: BNC(=C)C.Brc1ccoc1
product: BN[C@]1(C)C[C@@H]2O[C@H]1C=C2Br
barrier: 108 kJ/mol
reaction energy: -50 kJ/mol

reactant: BNC(=C)C.Brc1ccoc1
product: BN[C@]1(C)C[C@H]2C=C(Br)[C@@H]1O2
barrier: 111 kJ/mol
reaction energy: -49 kJ/mol

reactant: BNC(=C)C.Brc1ccoc1
product: C=C(C)NBC1COC=C1Br
barrier: 135 kJ/mol
reaction energy: -62 kJ/mol

reactant: BNC(=C)C.Brc1ccoc1
product: C=C(C)NBC1OCC=C1Br
barrier: 158 kJ/mol
reaction energy: -58 kJ/mol

reactant: BNC(=C)C.Brc1ccoc1
product: BN=C(C)C[C@H]1OC=C[C@@H]1Br
barrier: 174 kJ/mol
reaction energy: -37 kJ/mol

reactant: BNC(=C)C.Brc1ccoc1
product: BN=C(C)CC1CC(Br)=CO1
barrier: 180 kJ/mol
reaction energy: -18 kJ/mol

reactant: BNC(=C)C.Brc1ccoc1
product: BNC(=C)CC1COC=C1Br
barrier: 188 kJ/mol
reaction energy: -26 kJ/mol

reactant: BNC(=C)C.Brc1ccoc1
product: BN/C(C)=C/C1C=C(Br)CO1
barrier: 210 kJ/mol
reaction energy: -23 kJ/mol

reactant: BNC(=C)C.Brc1ccoc1
product: BN(C(=C)C)C1OCC=C1Br
barrier: 247 kJ/mol
reaction energy: -3 kJ/mol

-----

Lowest calculated barriers found (electronic energies, gas phase; reactants and products apart; closed-shell steps only)

product, reaction energy, barrier (kJ/mol)

N#C/C=C/CCl.Oc1ccccc1
N=C(/C=C/CCl)C1C=CC=CC1=O	+45 ± 4	141 ± 4
O[C@]12C=C[C@H](C=C1)C(/C=C/CCl)=N2	+82 ± 4	190 ± 4
OC1=C[C@@H]2C=C[C@H]1C(/C=C/CCl)=N2	+94 ± 4	195 ± 4
N#C[C@@H](/C=C/Cl)[C@H]1C=CC=C(O)C1	+39 ± 4	204 ± 4
OC1=C[C@@H]2C=C[C@H]1N=C2/C=C/CCl	+100 ± 4	205 ± 4
N#CCC(CCl)Oc1ccccc1	-62 ± 4	209 ± 4
N#C[C@@H](/C=C/Cl)[C@@H]1C=CC=C(O)C1	+40 ± 4	210 ± 4
N=C(/C=C/CCl)Oc1ccccc1	-29 ± 4	223 ± 4
OC1=CC=C[C@@H]2N=C=C[C@H](CCl)[C@H]12	+199 ± 4	242 ± 4
OC1=C[C@@H]2[C@H](CCl)C=C=N[C@@H]2C=C1	+214 ± 4	253 ± 4
O[C@@]12C=CC=C[C@@H]1N=C=C[C@@H]2CCl	+224 ± 4	271 ± 4
O[C@@H]1C=CC=C[C@H]1N=C=C=CCCl	+238 ± 4	333 ± 4

O=C[SiH3].S=C1CC12CN2
C=C(SC(O)[SiH3])C1=NC1	-182 ± 3	44 ± 3
O[C@@H]([SiH3])SC1=C[C@@]12CN2	-29 ± 3	119 ± 3

CC(C)C(/C=C/[SiH3])CCN
C=CC.NCC/C=C\C[SiH3]	+98 ± 3	252 ± 3
C=CC.NCCC/C=C/[SiH3]	+103 ± 3	444 ± 3
C=N.CC(C)C(C)/C=C/[SiH3]	+87 ± 3	449 ± 3

N/C=C/[S+]1[BH2-]C1.N=C=CCCO
N=CC(CCO)C(C=N)[S+]1[BH2-]C1	-109 ± 4	225 ± 4

CCC1(C)C=CC(C)=C1
CCC1C=C(C)C=C1C	-9 ± 2	181 ± 2
CCC1=CC(C)=CC1C	-9 ± 2	182 ± 2
CCC1C(C)=CC=C1C	-11 ± 2	188 ± 2
CCC1=CC=C(C)C1C	-9 ± 2	190 ± 2
CC[C@@]12CC(C)=C[C@@H]1C2	+34 ± 2	304 ± 2
CC[C@@]12CC=C(C)[C@@H]1C2	+34 ± 2	305 ± 2

CCC(Br)c1ccccc1
Br.C/C=C/c1ccccc1	+76 ± 3	196 ± 3
Br.C/C=C\c1ccccc1	+84 ± 3	210 ± 3
CCC=C1C=CC(Br)C=C1	+109 ± 3	244 ± 9

C=CC=C.N#C/C=C/O
C=C[C@@H](C)[C@@H](C#N)C=O	-106 ± 3	117 ± 3
C=CCCC(C#N)C=O	-105 ± 3	128 ± 3
O/C=C/C1=NCC=CC1	-99 ± 3	129 ± 3
C=CCCN=C=C=CO	+85 ± 3	230 ± 3

C=C=C(SN=C)C(C)N
C=C1CN=[S+][C-]1C(C)N	-53 ± 3	108 ± 3
C=NSC#CC.CC=N	+71 ± 3	198 ± 3
C=NC(=C)C(=S)C(C)N	-93 ± 3	208 ± 9
C=C[C@@]1(SN=C)N[C@H]1C	-9 ± 3	221 ± 3
'''

On the one hand, this seems clever and fair. On the other hand, this is why we can't have nice things.

  • Someone 3 months ago

    According tithe article, it wasn’t even true. FTA:

    “Early operating system designers had to adopt some "end-of-line" convention using CR and LF; some used LF, some used CR, and some used a two-octet sequence: LF CR or CR LF.”

    ⇒ OSes that used CR LF didn’t have to do that translation.

gary_0 3 months ago

Nowadays I see in-flight EOL normalization as Considered Harmful; instead I ensure that routines dealing with text buffers treat both CRLF and LF as the same. This has Just Worked without any issues in the software I've written with this approach. (Occasionally this requires wrapping/replacing library code that only uses the EOL convention of the host system.)

I have encountered numerous issues with EOLs being changed in transit or on disk, so I always make sure to open/transfer files in "binary mode", since both Windows and Linux builds will run the same EOL-agnostic code.

ktpsns 3 months ago

I haven't seen end-of-line conversion problems (as well as Unicode BOMs) for decades. My guess is that software quality improved these days. MS Notepad was a noteable tool which always mocked around with unix-style line endings. Using dos2unix and unix2dos utilities was something I commonly used in the early 2000s, in particular on dual boot computers. This was also the time where UTF-8 was not yet so widespread, but that is another topic ;-)

  • yjftsjthsd-h 3 months ago

    I can easily believe that it's gotten better, but I've hit it within the last 6 months; Microsoft Azure DevOps git[0] has a web editor that defaults to Windows-style EOL, and if you use it to deploy files to boxes running a Linux distro then some tools will completely break on config files that aren't using unix-style EOL. Ask me how I know. That was fun to fix. For bonus points, some programs on Linux are compatible with either line ending-_-

    [0] I expect this isn't its real name, but it's MS so that's a lost cause.

  • don-code 3 months ago

    Sad to say, I filed a bug in an internal tool just two weeks ago relating to how it processes Windows linebreaks. The tool is written using modern languages (Python 3.11) and frameworks (FastAPI).